UPS/IBT Strike Ready campaign: the San Diego experience
DSA members with Teamsters, strike-ready San Diego style
This summer DSA members across the country stood with 340,000 UPS Teamsters in their struggle for a strong contract at the multinational shipping giant. On July 25th the union announced that a tentative agreement had been reached and on August 22nd the deal was approved by 86% on a record turnout.
A radical departure
The union's contract campaign this year was a radical departure from campaigns of the recent past. For the first time since reformer Ron Carey helmed the Teamsters and struck the company in 1997, the international union leveraged a credible strike threat to win company concessions, and rank-and-file leaders were empowered to organize contract actions at their buildings. In the weeks leading up to the settlement California DSA chapters worked with DSA’s national Strike Ready campaign to support contract actions taking place at UPS facilities across the ubiquitous network. In San Diego, Solidarity Captains connected with Local 542 Teamsters at the UPS San Marcos building.
The culture of rank-and-file organization is particularly strong at San Marcos due, in part, to the insurgent rank-and-file Members for Members movement that narrowly failed to take power in the Local in 2022. So it’s unsurprising that rank-and-file leaders began organizing weekly Unity Breakfasts during the contract campaign to bring union members together to discuss issues and plan contract actions at the building. After connecting with Local 542 members through a DSA comrade and Local 804 Teamster, San Diego DSA Solidarity Captains were invited to attend a Unity Breakfast.
Continuing to organize
At Duke’s Deli—ground zero for the rank and file-led San Marcos contract campaign—DSA members learned more about the issues affecting members and the demands that underpinned the national contract campaign. When invited to say a few words, the Solidarity Captains offered the chapter’s support for upcoming contract actions, which was well received by all in attendance. DSA comrades, including two key Local 542 rank and file leaders who joined DSA following conversations with members, mobilized the chapter in support of practice picketing at UPS San Marcos. Since then the group has continued to strengthen the chapter’s solidarity muscles by mobilizing in support of other workers in the area.
This contract campaign—one that unapologetically wields the threat of strike action and empowers members to take the initiative in support of the union’s demands—marks a break from a style of bargaining that became commonplace in recent years. This program, which we now see playing out in UAW’s negotiations with the Big Three, not only provides union members with opportunities to get active in their union, but also provides community members with opportunities to demonstrate our solidarity. San Diego DSA comrades and our new friends at Local 542 showed how we can seize these opportunities to bring our struggles for justice for working people together.

== To do ==
How many lines further down contain "SiH2"?

== Input ==
=====
Calculated reaction energies (electronic energies, gas phase; products apart; ±0.4 kcal/mol)

From C=C1COC1(C)C#CC

| product | reaction energy (kcal/mol) |
|---|---|
| C=C(C#CC)C(=C)CO | -13.8 |
| C=C=C1[C@]2(C)CO[C@]12C | 17.5 |
| C=C1COC(C)=C=C1C | 1.0 |
| C=C=C=C(C)C(=C)CO | -5.9 |
| C#CCOC(C)=C=CC | 12.6 |
| C=C=C.CC#CC(C)=O | 11.4 |

-----

Computed reactions and their energies (gas phase, electronic energies; products apart; closed-shell steps only; machine-learned potential)

reaction, reaction energy (kcal/mol)
C[C@H]1O[C@]12CO2>>CC1OCC1=O,-29.7 ± 0.2
C[C@H]1O[C@]12CO2>>CC1COC1=O,-51.6 ± 0.2
C[C@H]1O[C@]12CO2>>C[C@H]1O[C@H]1C=O,-24.1 ± 0.3
C[C@H]1O[C@]12CO2>>C=CC1(O)CO1,-18.4 ± 0.2
C[C@H]1O[C@]12CO2>>CC(=O)C1CO1,-27.9 ± 0.2
C/C(=N\F)C(=C=O)N=O>>C/C(=N\F)C1=NOC1=O,-12.9 ± 0.6
C/C(=N\F)C(=C=O)N=O>>CC1=C(N=O)C(=O)N1F,+16.8 ± 2.1
C/C(=N\F)C(=C=O)N=O>>CC12ON=C1C(=O)N2F,+40.3 ± 0.6
C/C(=N\F)C(=C=O)N=O>>C/C(F)=N\C(=C=O)N=O,-37.5 ± 0.6
C/C(=N\F)C(=C=O)N=O>>C[C@]12C(=O)[C@]1(N=O)N2F,+53.9 ± 0.6
C/C(=N\F)C(=C=O)N=O>>CF.N#CC(=C=O)N=O,-20.5 ± 0.6
C/C(=N\[SiH3])OC(O)(F)Br>>CC(=O)N[SiH3].O=C(F)Br,-8.2 ± 0.6
C/C(=N\[SiH3])OC(O)(F)Br>>CC(=O)N([SiH3])C(O)(F)Br,-12.0 ± 0.6
C[SiH2]ON(C)C(C)(C)N>>CN1O[SiH](C)NC1(C)C.[H][H],+1.6 ± 0.6
C[SiH2]ON(C)C(C)(C)N>>C=NC(C)(C)N.C[SiH2]O,-19.9 ± 0.7
C[SiH2]ON(C)C(C)(C)N>>CO[SiH2]N(C)C(C)(C)N,-36.5 ± 0.7
C[SiH2]ON(C)C(C)(C)N>>C[SiH2]OC(C)(N)N(C)C,-30.0 ± 0.6
C[SiH2]ON(C)C(C)(C)N>>C.C[SiH2]ON(C)C(C)=N,+11.8 ± 0.6
=====

== Result ==
5